OpenTP1 Version 7 TP1/Client User's Guide TP1/Client/W, TP1/Client/P


6.3.3 CBLDCRPS('CALL ') - Remote service request

'''
Calculated relative energies of isomers, kcal/mol (electronic energies, gas phase; best shapes found; ±0.6 kcal/mol)

| isomer | energy |
|---|---|
| CN1CC(S)(N=C(F)F)CO1 | 0.0 |
| CON(C)CC(=S)N=C(F)F | 9.6 |
| CON(C)CC1=NC(F)(F)S1 | 9.8 |

| isomer | energy |
|---|---|
| C/C=C(CC)\C(=C/C)CO | 0.0 |
| C=CC(CO)=C(CC)CC | 2.5 |
| C/C=C1/COC1(CC)CC | 7.0 |

| isomer | energy |
|---|---|
| CCC1(CF)C=CCO1 | 0.0 |
| CC/C(=C/CC=O)CF | 2.3 |
| C/C=C(\C=C/CO)CF | 12.6 |
| CCC(/C=C\CO)=C/F | 13.3 |

| isomer | energy |
|---|---|
| C=CC(CC)B(C)C | 0.0 |
| CBC/C(=C/C)CC | 7.1 |
| C=CC(C)(BC)CC | 11.4 |
'''

Organization of this subsection
(1) Form
(2) Purpose
(3) Data area where the UAP sets values
(4) Data area for which a value is returned
(5) Status codes
(6) Notes

(1) Form

(a) In a multi-thread environment
CALL 'CBLDCRPS' USING identifier-1 identifier-2 identifier-3
01 identifier-1.
   02 data-name-A PIC X(8)  VALUE 'CALL    '.
   02 data-name-B PIC X(5).
   02 FILLER     PIC X(3).
   02 data-name-C PIC S9(9) COMP VALUE ZERO.
   02 data-name-D PIC S9(9) COMP.
   02 data-name-E PIC X(32).
   02 data-name-F PIC X(32).
   02 data-name-G PIC 9(9)  COMP.
01 identifier-2.
   02 data-name-H PIC S9(9) COMP.
   02 data-name-I PIC X(n).
01 identifier-3.
   02 data-name-J PIC S9(9) COMP.
   02 data-name-K PIC X(n).
(b) In a single-thread environment
CALL 'CBLDCRPC' USING identifier-1 identifier-2 identifier-3
01 identifier-1.
   02 data-name-A PIC X(8)  VALUE 'CALL    '.
   02 data-name-B PIC X(5).
   02 FILLER     PIC X(3).
   02 data-name-C PIC S9(9) COMP VALUE ZERO.
   02 data-name-D PIC S9(9) COMP.
   02 data-name-E PIC X(32).
   02 data-name-F PIC X(32).
01 identifier-2.
   02 data-name-H PIC S9(9) COMP.
   02 data-name-I PIC X(n).
01 identifier-3.
   02 data-name-J PIC S9(9) COMP.
   02 data-name-K PIC X(n).

(2) Purpose

Requests an SPP service by calling the service program that matches the service group name and the service name and receiving its response.

OpenTP1 must be active for the node corresponding to the server UAP for which the service is requested. If OpenTP1 is inactive due to a startup procedure, for example, the CBLDCRPS('CALL ') program returns an error with status code 02406, 02415, or 02420. The program returns an error with status code 02412 when it is executed but the target service group is shut down. The program returns an error with status code 02413, 02412, or 02410 when it is executed but the target service group is terminating or has been terminated due to a dcsvstop command, for example. Which status code returns depends on the timing when the CBLDCRPS('CALL ') program was executed.

A socket-receiving type server concurrently controls messages by specifying max_socket_msg and max_socket_msglen in the user service definition. This may prevent receiving service requests. In this case, CBLDCRPS('CALL ') returns an error with status code 02456. When this value returns, wait a while, then reexecute the CUP. You may succeed in the service request.

For the normal communication mode, specify the host name and port number of the XDM/DCCM3 logical terminal in DCCLTSERVICEGROUPLIST in the client environment definition, and then execute CBLDCRPS('CALL ').

(a) Values passed to server UAP

The CUP allocates an area (data-name-K) for responding to the service program. It also specifies the following values for CBLDCRPS('CALL ').

These values are same as those specified for CBLDCRPS('CALL ') in the CUP and are passed (and unchanged) to the service program. When you call services of a service program that returns no response, the response length, if specified, is ignored. The maximum values for the input parameter length and response length are defined with DCRPC_MAX_MESSAGE_SIZE# in the dcvrpc.h header file.

# If you specify 2 or a larger value for DCCLTRPCMAXMSGSIZE in the client environment definition, the value you specify is used rather than the value of DCRPC_MAX_MESSAGE_SIZE (1 megabyte).
(b) Values returned from server UAP

You can reference the following values after termination of the service program.

Data-name-J shows the length of a response actually returned from the service program.

After CBLDCRPS('CALL ') returns, a synchronous-response type RPC (data-name-C set to 0) can reference data-name-K and data-name-J. A no-response type RPC (data-name-C set to 1) cannot reference these values. When CBLDCRPS('CALL ') returns an error, data-name-K and data-name-J cannot be referenced.

When the returned response exceeds the response area (data-name-K) allocated by the CUP, the program returns an error with status code 02409.

(3) Data area where the UAP sets values

(4) Data area for which a value is returned

(5) Status codes

Status code Meaning
00000 Normal termination
02401 Invalid value for the data name. The request code (data-name-A) may be invalid.
02402 CBLDCRPS('OPEN ') has not been executed.
02403 One of the following errors occurs.
  • Initialization failed.
  • No user authentication is performed.
  • The client environment definition is specified invalidly.
02404 Insufficient memory
02406 Network error
02407 Timeout occurred during execution of CBLDCRPS('CALL '). Alternatively, the SPP requested to provide a service terminated abnormally before completing the processing.
02408 The input parameter length exceeds the maximum value.
02409 The returned response length exceeds the area provided by the CUP.
02410 The service group name specified for data-name-F is undefined.
02411 The service name specified for data-name-E is undefined.
02412 The service group that contains the service specified with data-name-E is shut down.
02413 The specified service is being terminated.
02414 The SPP requested to provide a service was not started, or terminated abnormally before completing the processing. This value is returned when 0 is specified for DCWATCHTIM in the client environment definition (infinite response wait is specified).
02415 OpenTP1 is inactive for the node corresponding to the specified service.
02416 The specified service caused a system error.
02417 The specified service caused insufficient memory.
02418 System error
02419 The response length returned from the service program to OpenTP1 is outside the range from 1 to DCRPC_MAX_MESSAGE_SIZE#.
02420 OpenTP1 is starting up on the service-requested node.
02423 Insufficient memory
02424 System error
02425 The specified service caused a system error.
02426 The returned response exceeds the area provided by the CUP.
02427 Two or more SPPs use different transaction attributes when the inter-node load balancing facility is used. This status code returns only when a service is requested for SPP that uses the inter-node load balancing facility.
02442 A permanent connection was released.
02456 A service request was issued to the socket-receiving type server, which could not receive the request.
02466 A service request was issued to an SPP for which test_mode=no was specified in the user service definition in an environment where DCUTOKEY was specified in the client environment definition.
Alternatively, a function was called in an environment where the following conditions were satisfied:
  • DCUTOKEY was specified in the client environment definition.
  • A permanent connection with the CUP executing process was being established.
  • The service request was issued outside the transaction.
  • A service request was issued to an SPP for which a value other than test_mode=no was specified in the user service definition.
02467 After a chained RPC has been used for transaction processing, CBLDCRPS('CALL ') that sets 32 as data name C issues a service request.
02470 The service-requested SPP is protected by the security facility. The UAP that called CBLDCRPS('CALL ') has no access right to the server UAP.
02472 Transaction branches cannot be started because the number of transaction branches that can be started concurrently has been exceeded, or because the maximum number of child transaction branches that can be started from one transaction branch has been exceeded. Alternatively, 32 is not set at data name C in a service request qualified by a domain in a transaction.
02478 The SPP requested to provide a service terminated abnormally before completing the processing. This value is returned when 00000001 is specified for DCEXTENDFUNCTION in the client environment definition. If 00000000 is specified or the specification is omitted, 02407 or 02414 returns as the status code.
02479 Since the version of service-requested TP1/Server Base is old (before 03-03), the data compression cannot be used. This status code is returned when the service is requested within the range of the transaction.
02544 The client ID specified for data-name-G differs from the one received with CBLDCCLS('CLTIN ') or CBLDCCLS('EXCLTIN ').
02547 The specified port number is in use. Alternatively, port numbers that can be assigned automatically by the operating system are insufficient.

# If you specify 2 or a larger value for DCCLTRPCMAXMSGSIZE in the client environment definition, the value you specify is used rather than the value of DCRPC_MAX_MESSAGE_SIZE (1 megabyte).

(6) Notes